What new things have you learned this week?

Pasted in at this point: a data listing
____________
Calculated reactions (gas phase, no zero-point energy; relative to separate molecules; ±0.03 eV)

C=C(Cl)C[Si-:1]=[NH2+].CC1(O)C[PH:2]1>>C=C(Cl)C[Si:1](N)=[PH:2]1CC1(C)O
formed Si1-P2
Ea = -0.10 eV, ΔE = -0.26 eV
____________

Sermon on Luke 18:9-14   

Can you remember anything you learnt at school? Graham’s law of diffusion?

We are never too old to learn and never too old to make a real pig’s ear –  as the political events of the past few weeks have graphically illustrated – whether through incompetence, lack of preparation or hubris – and often the reactions of onlookers range from deep sympathy to schadenfreude. Sadly, I have not heard one word of apology from those who have caused both financial and reputational damage to our country on a truly cataclysmic scale. And even more sadly, I have not expected to hear an apology.

There are many kinds of learning – knowledge, skills and attitudes. All learning can be very hard and sometimes for me, like learning to speak grammatical French, impossible. Learning is often easier for children. My granddaughter Martha has been learning to swim and, until recently, gave a good impression when in the water of a lobster having a seizure. I took her to her swimming class last week and was amazed to see a child moving with grace and speed through the water – it was Martha and she has learnt to swim!

It is unfortunately true that it is often more difficult to unlearn a habit or an attitude that is found to be harmful or incorrect. Our ability to change our opinions and behaviour through reason and persuasion gets less as we age and, interestingly, gets less the more educated we become. Well qualified people are some of the most difficult people to influence as they often think that they know best.

The parables of Jesus should be at the core of any teacher training course as examples of excellent teaching technique. We can all remember some of our teachers. The ones we deeply respected we still call to mind. I remember classes with Mr Morris, Miss DiSteffano, Mrs Fosse – note that their personal pronouns still set them apart,

I find it very difficult to learn good things from people I do not trust. For example I would struggle with a lesson on humility from Donald Trump and one on honesty from Boris Johnson but they each have many loyal supporters. Jesus does not shy away from controversial topics or mind if he ruffles feathers. His authority, clarity and compassion lead his followers to trust him to always tell them the truth. Jesus chooses situations and characters that are always based on the common experience of his listeners and he always leaves unanswered questions for homework. His parables often either compare or contrast how we behave on earth with what life could be like in the kingdom of God. These are stories that are easy to follow and involve people to whom we can immediately respond.

(calculated results from elsewhere)
____________
Isomers, calculated energies in eV (gas phase, electronic energies; best shapes found; ±0.03 eV)

NCCC1(CO)C=CCC1 < NCCC1=CCCCOC1 < C=CC/C=C(\CO)CCN < C=CCCC1(CCN)CO1
0.00, 0.34, 0.77, 1.11

---

C=NC1=CC(N)=NOC1 < C=N[C@@H]1[C@H]2ON=C(N)[C@@H]12 < C=NC1=CONC(N)=C1 < NC1=NOCC2=NCC12 < C=NC(=C)/C=C(/N)N=O < NC1=CC2(C=N2)CON1 < NC1=CC2=NCN1OC2
0.00, 0.40, 0.50, 0.68, 1.06, 1.32, 2.76

---

C/N=C(\C)CNC(=O)O < C=C(CN)CNC(=O)O < CC1(CNC(=O)O)CN1 < C[C@@]12CNC(O)(O)[C@@H]1N2 < CC1=[NH+]CC([O-])(O)NC1
0.00, 0.14, 0.39, 1.16, 1.95

---

C#C[C@@H]1[C@@H](C)[C@@H](C)O[C@@H]1C < C#C/C(=C/C)[C@@H](C)[C@@H](C)O < C#C[C@]1(CC)O[C@H](C)[C@@H]1C
0.00, 0.35, 0.71
____________

The characters in the parable of the Pharisee and the tax collector represent stereotypes that would not have needed any further clarification for Jesus’ listeners and may even have been present amongst the crowd. Pharisees were members of an ancient Jewish group that carefully observed the written law but also accepted the oral, or traditional, law and also advocated the democratization of religious practices. In other words, the Pharisee represented a member of the establishment, the elite, and thus was above criticism. He was also a role model for those aspiring to be better Jews. Nicodemus was a Pharisee and Jesus ate at the homes of Pharisees so we must not see them as simply theological bean-counters or betes noire.

Jesus was also familiar with the commonly held opinion of tax collectors as people reaching the final stage of church discipline when a person is excommunicated, or becomes an outsider. The tax collectors in the Bible were Jews who were working for the hated Romans and their oppressive regime. These individuals were seen as turncoats or traitors to their own countrymen. The tax collectors cheated the people because they skimmed money off the top which made them well off and allowed them to enjoy a lavish life-style.  They were generally ostracised so they formed their own clique which further separated them from the rest of society. If this was not enough, they were particularly hated by the Pharisees.

With this line-up I am minded of the traditional jokes, now out of fashion, about a Scotsman, Englishman, Welshman and Irishman which relied on poking fun at stereotypes.

In choosing a Pharisee and a tax collector for his story Jesus would have gained the full attention of his audience amongst which there were, we are told, ‘some who trusted in themselves that they were righteous and regarded others with contempt’.

As the story unfolds I am sure that the behaviour and attitudes of the two characters were understood and accepted by the audience. That is until right up to the punch-line about which one was justified by their actions.

The piece is interrupted here by simulation data:
____________
Calculated reaction energies (electronic energies, gas phase; products apart; closed-shell steps only; ±0.03 eV)

reaction, reaction energy (eV)
C=C(CN)C(C)OC(C)C >> C/C=C(\C)CN.CC(C)=O  0.02
C=C(CN)C(C)OC(C)C >> C/C=C(/CN)COC(C)C  0.10
C=C(CN)C(C)OC(C)C >> C=CC(=C)CN.CC(C)O  0.66
C=C(CN)C(C)OC(C)C >> C=C(CN)C(C)=O.CCC  0.01
C=C(CN)C(C)OC(C)C >> CC(C)O[C@@H]1C[C@@]1(C)CN  0.32
C/C=C1\C[C@@H](CC)[C@H]1OC >> C=O.CCC1=CC(CC)C1  0.57
CSC(C#CC=O)CO >> C=S.O=CC=C=CCO  0.98
CSC(C#CC=O)CO >> C=O.CSC=C=CC=O  0.59
CSC(C#CC=O)CO >> CSC(=C=CCO)C=O  -0.17
CSC(C#CC=O)CO >> CSC(=C=C=CO)CO  0.48
CSC(C#CC=O)CO >> CS.O=C=C=C=CCO  1.13
CSC(C#CC=O)CO >> C[S+]1[C-]2C(C=O)OCC21  1.24
C=C=C(C)[C@@H](N)[C@H](Cl)OC >> C#C[C-](C)[C@@H]([NH3+])[C@H](Cl)OC  2.38
C=C=C(C)[C@@H](N)[C@H](Cl)OC >> CC#CC.CO/C(Cl)=C/N  0.95
C[C@@H]1O[C@H]1CSC=O >> C[C@@H]1O[C@H]1CS.[C-]#[O+]  0.29
C[C@@H]1O[C@H]1CSC=O >> CC(O)/C=C/SC=O  -0.38
C[C@@H]1O[C@H]1CSC=O >> CC(=O)CCSC=O  -1.10
C[C@@H]1O[C@H]1CSC=O >> C=CC(O)CSC=O  -0.30
C[C@@H]1O[C@H]1CSC=O >> CC(C=O)CSC=O  -0.76
C/C=C/[C@@H](C)[C@@H](F)NS >> CC[C@H]1SN[C@H](F)[C@@H]1C  -0.58
C/C=C/[C@@H](C)[C@@H](F)NS >> C[C@@H]1C[C@@H](C)[C@@H](F)NS1  -0.72
C/C=C/[C@@H](C)[C@@H](F)NS >> C[C@@H]1C[C@@H](C)N(S)[C@@H]1F  -0.59

-----

Lowest calculated barriers found (gas phase, no zero-point energy; products apart; machine-learned potential)

reaction, barrier, reaction energy (kJ/mol)
C=C=C=C(F)N(C)CC -> C=C.C=C=C/C(F)=N/C | 209 ± 3 | 13 ± 3
C=C=C=C(F)N(C)CC -> C=C.C=C=C/C(F)=N\C | 224 ± 3 | 24 ± 3
C=C=C=C(F)N(C)CC -> C=C=C(C)/C(F)=N/CC | 300 ± 3 | -114 ± 3
C=C=C=C(F)N(C)CC -> C[C@@H]1CC#C[C@@H](F)N1C | 318 ± 9 | 48 ± 3

-----

Isomers, calculated energies in kcal/mol (gas phase, electronic energies; best shapes found; ±0.5 kcal/mol)

| isomer | energy |
|---|---|
| F/C=C/C=C\CCl | 0 |
| C=C[C@@H]1[C@@H](F)[C@H]1Cl | 15 |
| C[C@]1(Cl)[C@@H]2[C@@H](F)[C@@H]21 | 25 |
| F[C@H]1[C@@H]2[C@@H](CCl)[C@H]12 | 27 |
| FCC1C=C1CCl | 33 |

---

| isomer | energy |
|---|---|
| NO[C@@H](F)[C@H]1CS1 | 0 |
| C=C(S)C(F)ON | 2 |
| NOC(F)/C=C\S | 3 |
| NO/C(F)=C\CS | 7 |

---

| isomer | energy |
|---|---|
| CC(C)=C(N)/C(N)=C/Br | 0 |
| C=C(C)/C(N)=C(/N)CBr | 1 |
| CC1(C)C(N)=C(N)C1Br | 3 |
| CC(C)C(=[NH2+])/C([NH-])=C/Br | 26 |

---

| isomer | energy |
|---|---|
| O=C1CC2CCP1C2 | 0 |
| CP1CCC=CC1=O | 10 |
| CP1CC=CC=C1O | 18 |
| C/P=C/C/C=C\C=O | 39 |
| C/P=C/CCC=C=O | 40 |
| C=PCCCC=C=O | 43 |
| CP1CCC2C=C1O2 | 69 |

---

| isomer | energy |
|---|---|
| C/N=C\C(C)(/N=C/N)OC | 0 |
| C/N=C\C(C)(NC=N)OC | 3 |
| C=N[C@@H]1[C@H](N)N[C@]1(C)OC | 10 |

---

| isomer | energy |
|---|---|
| C#C/C(C)=C/C(=O)C(C)(C)C | 0 |
| C#CC(=C)/C=C(/O)C(C)(C)C | 17 |
| C=C1C(C)=C1C(=O)C(C)(C)C | 17 |
| C#CC(C)=C=C(O)C(C)(C)C | 24 |
| CC(=C=CO)C#CC(C)(C)C | 25 |
____________

We often justify ourselves by explaining why we chose a particular action or attitude but, in Christian theologyjustification is the event or process by which sinners are made or declared to be righteous in the sight of God. Atonement or at one ment. That we can be put right with our creator God through his grace is the Good News of the Bible. The secular world would recognise the process as mindfulness, well-being or even good mental health. It means that, having confessed and said sorry, we will be forgiven, accepted and reconciled to God. It means that the burden of guilt and self-recrimination will be lifted from our shoulders and we can again walk with a light heart and a light step.

But let us not underestimate how hard it is to say sorry and really mean it. Some of you may have come across Lucy in the Peanuts cartoons by Schultz. In one strip she is pictured on her way to apologise for something she has said but, right at the last moment, she clenches her fists and shouts, “I’d rather die!”. Owning up to our mistakes is not easy and can be costly.

And there are many unanswered questions left by this parable.

Did the tax-collector change his life-style as a result of his experience? Did any Pharisees in the audience take the message to heart?

Did anyone challenge Jesus?

Did anyone feel secretly glad that they were not like that Pharisee?

The story still has the power to challenge us today because Christ is describing human attitudes and characteristics that have not significantly changed over thousands of years. We find it easier to be concerned about big things – poverty, climate change, the energy crisis, famine but more difficult to translate this concern into our everyday conversations and actions. In the words of Lucy again, “I love mankind, it’s people I can’t stand!”

And finally the most important character in this parable – God himself. He has seen the arrogance, selfishness, disrespect and hatred meted out between humans for millennia and, despite it all, he has not given up on mankind.  We don’t have to look far to see the results of these poisonous human characteristics in events taking place every day and yet God has not thrown in the towel and walked away.

This parable should make us all feel uncomfortable as we have all, at some time or another, behaved like the Pharisee and the tax-collector and we all need a timely reminder. But all is not lost.

The Good News of this parable reminds us that if we truly repent then, through the grace of God, we will be justified and will walk ever closer with him in light. There is no greater honour for us to desire and achieve. Amen.

Preached by Andrew Thomas

23rd October 2022